When Tasha Darbes tried to park her car on West 218th Street early Sunday, she noticed temporary “No Parking” signs were everywhere.
"I assumed it was for construction, and there was no time," said Darbes, an Inwood resident. "So, I didn't know what time I would need to move my car by, so I went and parked in the local garage."
Darbes soon learned the "No Parking" signs were not for construction, but for the NYPD.
The street is home to Columbia University's athletic fields, and the NYPD was hosting its flag football championship there Sunday.
Members of the department took the spaces so they could park there for the game.
"I was just flabbergasted," Darbes said. "A real abuse of power."
Inwood resident Dave Thom took several photos Sunday showing cars with NYPD parking placards up and down the block. Some of the placards were expired. One car had a handwritten sheet in the window reading, "On Police Commissioner's Flag Football Team."

(Pictured above: image of a handwritten note inside an NYPD car, with the text "On Poice Commissioner's Flag Football Team" written on it.)
Columbia told NY1 "no parking" signs are never put up on 218th Street when several thousand people attend the school's football games in the fall.
The NYPD said it relocated 30 cars by tow.
One area resident cleaning snow from her car Monday told us she ignored the signs and her vehicle was not moved.
"I just told myself that I didn't know why they put them up," said one area resident. "And I didn't know what Sunday it was, and I decided not to move it because there wasn't any place to put it anyway.
Just days ago, Mayor de Blasio vowed to crack down on so-called placard abuse—government cars abusing parking rules.
"Due to concerns of traffic congestion, pedestrian management, and access for disabled persons, parking was restricted along 218th Street," the NYPD told NY1 in a statement.
The department could not explain how that was accomplished by towing civilians' cars so the cars of NYPD members could park there instead.
As for Darbes, she said the "No Parking" zone forced her to pay $34 to garage her car.
"I was very angry because, in this neighborhood, it is very difficult to park," said Darbes. "The parking is really supposed to be for the residents. Residents. Why should I pay parking so police officers can have free parking on the street when they come to play a game at the stadium?"
(numbers from a calculation from elsewhere)
Isomers by computed energy, kcal/mol (electronic energies, gas phase; best shapes found)

| isomer | energy |
|---|---|
| C=C(/C=C(\C)F)CC=O | 0.0 |
| CCC(=C=C(C)F)C=O | 10.7 ± 0.6 |
| CC(F)=C=C1CCOC1 | 17.5 ± 0.6 |
| C=CC(=C=C(C)F)CO | 23.8 ± 0.6 |
| C=C(F)C#CCCOC | 36.0 ± 0.6 |
| C=C(F)C#CCOCC | 36.0 ± 0.6 |

---

| isomer | energy |
|---|---|
| C=CN(C)[SiH2]O | 0.0 |
| C/C=[N+](\C)[SiH2][O-] | 20.8 ± 0.4 |
| C/C=[N+](/C)[SiH2][O-] | 21.0 ± 0.4 |

---

| isomer | energy |
|---|---|
| N/C=N/NC=O | 0.0 |
| N/C=[NH+]\N=C/[O-] | 5.6 ± 0.4 |
| NC1NN=CO1 | 7.4 ± 0.4 |
| N=CO/C=N\N | 18.6 ± 0.4 |

---

| isomer | energy |
|---|---|
| COC(=S)/C(C)=N\CN | 0.0 |
| COC1SNCN=C1C | 4.4 ± 0.6 |
| COC(S)/C(C)=N\C=N | 7.9 ± 0.6 |

---

| isomer | energy |
|---|---|
| C[C@@H]1COCC[C@]1(C)F | 0.0 |
| CC(C)C(C)(F)CC=O | 2.8 ± 0.6 |
| C=C(C)C(C)(F)CCO | 14.3 ± 0.6 |

---

| isomer | energy |
|---|---|
| O=C/C(=N\O)C(F)(Cl)/N=N/O | 0.0 |
| O=NN1OC/C(=N\O)C1(F)Cl | 35.9 ± 0.8 |
| O=N[C@@H]1CON(N=O)[C@@]1(F)Cl | 53.5 ± 0.8 |
| C=C(N=O)C(F)(Cl)N(O)N=O | 56.6 ± 0.8 |
| O=[N+]=NC(F)(Cl)/C(C[O-])=N/O | 70.1 ± 2.1 |

-----

Computed reactions and their energies (gas phase, no zero-point energy; closed-shell steps only; ±0.6 kcal/mol)

From CC[C@@H]1C[C@]12C=CC=[S+]2
* CCC1CC2=CC=C[S+]21, ΔE +17.6 kcal/mol
* C[C@H]1CC[C@]12C=CC=[S+]2, ΔE +4.2 kcal/mol
* C[C@@H]1CC2=[S+]C=C[C@H]2C1, ΔE -6.7 kcal/mol

---

From [BH3-]OC(=[NH2+])Cc1ccc(C#N)cc1
* [BH3-][OH+]/C(N)=C/c1ccc(C#N)cc1, ΔE +31.5 kcal/mol
* [BH3-]OC1=[NH+][C@@H]2C=C(C#N)C=C[C@H]2C1, ΔE +29.3 kcal/mol

-----

Loss of ketene, calculated (gas phase, electronic energies; closed-shell steps only; machine-learned potential, ±0.5 kcal/mol)

barrier in kcal/mol
CC(=O)SS | C=C=O.SS | 67
COC[N+]#C/C=C/C(C)=O | C=C=O.C=CC#[N+]COC | 75
C=COC1CCC1=C | C=C=O.CC1=CCC1 | 51
C=COC(O)(O)C(=C)C | C=C=O.CC(C)=C(O)O | 46
C=C(O)C(Cl)CC | C=C=O.CCCCl | 95
C=C(C)CC(=S)CC(C)=O | C=C(C)CC(=C)S.C=C=O | 56
O=C=CP(O)S | C=C=O.O=PS | 40
C=C(O)C(=C=O)OCCl | C=C=O.O=C=COCCl | 64
O=C=CP(O)S | C=C=O.OP=S | 36
C=C(O)CN(CC)SC | C=C=O.CCN(C)SC | 98
C=COC/C(O)=C(/F)Cl | C=C(O)C(F)Cl.C=C=O | 54
C=COC(C)(OC)C(=C)C | C=C=O.COC(C)=C(C)C | 47
Back to the text.
On Monday, she left the lot, seeking a spot on the street, a spot she had to give up for the police and their football game.